Forgotten structures (pt. 2) — Fordlândia

Pasted in at this point: simulation data
Loss of hydrogen bromide, calculated barrier and reaction energy (gas phase, no zero-point energy; products apart; closed-shell steps only; ±2 kJ/mol)

(barrier, reaction energy; kJ/mol)
CC(N)(Br)[Si](C)(C)O | Br.C=C(N)[Si](C)(C)O | 91 | 102
COC(C)(Br)OCBr | Br.C=C(OC)OCBr | 102 | 104
CC1(Br)OCS1 | Br.C=C1OCS1 | 118 | 83
CNCC(O)Br | Br.CNCC=O | 149 | 73
C[C@@H](C(=O)F)[C@](C)(S)Br | Br.CC(=S)C(C)C(=O)F | 182 | 63
CC(Br)OC1(Br)COC1 | Br.CC(Br)OC1=COC1 | 191 | 116
C=C(C)/C(=C\C)C(=O)Br | Br.C=CC(=C=O)C(=C)C | 194 | 128
CNCC(O)Br | Br.CN/C=C/O | 196 | 104
CC[C@@H]1C[C@@]1(C)[C@@H](Br)CC | Br.C/C=C/[C@]1(C)C[C@H]1CC | 220 | 96
OC(O)/C(Br)=C/Br | Br.OC1O/C1=C\Br | 323 | 162

-----

Lowest calculated barriers found (gas phase, no zero-point energy; relative to separate molecules; products apart, ions in contact; closed-shell steps only; from a machine-learned potential)

product, barrier, reaction energy (kcal/mol)

From NC1CC(=C=O)C=NN1
[NH3+]C1CC(=C=O)C=N[N-]1	55.7 ± 0.6	52.9 ± 0.6  ([1,3] hydrogen shift)
N=CCC(=C=O)CN=N	66.5 ± 0.7	26.2 ± 0.6
N=CCC(=C=O)/C=N\N	67.2 ± 0.7	20.8 ± 0.6
N.O=C=C1C=NN=CC1	73.0 ± 0.7	21.5 ± 0.6  (loss of ammonia)
NC1CC(C=O)=CN=N1	73.9 ± 0.7	7.3 ± 0.6  ([1,5] hydrogen shift)
CC(=C=O)/C=N\NC=N	86.2 ± 0.6	14.1 ± 0.6
From C=C[C@H](O)C#C[C@@H](N)C=O
C=CC(O)C1=C=C(N)CO1	55.5 ± 0.7	8.3 ± 0.7
C=CC(O)c1cc(N)co1	55.5 ± 0.7	-35.5 ± 0.7
C=C[C@@]1(O)C=C1[C@@H](N)C=O	62.5 ± 0.7	9.4 ± 0.7
C#CC(N)C=O.C=CC=O	74.6 ± 0.7	12.1 ± 0.7
O=C[C@H]1C#C[C@@H](O)CCN1	99.7 ± 0.7	7.1 ± 0.7
From CC(=O)N=S.N=c1[c-][nH+]c(Br)no1
CC(=O)N[S-].N=c1c#[n+]c(Br)no1	11.6 ± 2.2	-16.7 ± 2.2  (hydrogen transfer between molecules)
From NC1C/C1=C\OC(=O)F
N/C=C(\C=O)CC(=O)F	36.8 ± 0.7	-42.0 ± 0.6
C#CC(N)COC(=O)F	71.7 ± 0.6	-6.0 ± 0.6
NC1C=C1C=O.O=CF	79.0 ± 0.6	32.6 ± 0.6
O=C(F)OC[C@]12C[C@@H]1N2	82.0 ± 0.6	14.6 ± 0.6
From CCC(=N)NO.NCC[SiH3]
CCC(N)NO[SiH2]CCN	44.3 ± 0.8	-41.3 ± 0.7
From C/N=C(\CCl)NC
[CH2-]/[NH+]=C(/CCl)NC	47.0 ± 0.5	42.0 ± 0.5  ([1,4] hydrogen shift)
C=NC(=C)NC.Cl	61.0 ± 0.5	21.5 ± 0.5  (loss of hydrogen chloride)
C[N-]/C(=C\Cl)[NH2+]C	69.0 ± 0.5	49.1 ± 0.5  ([1,3] hydrogen shift)
CCl.CN=C=NC	91.0 ± 0.5	22.3 ± 0.5  (loss of chloromethane)

Ben McAteer
6 min readApr 6, 2018
The iconic water tower of Henry Ford’s Fordlândia remains standing to this day — C. Senna

In this blog — titled ‘forgotten structures’ — abandoned developments of the 20th century, littered across the globe, are brought back to life. With the aid of photography collections and archival memoirs, we explore the legacy of intriguing structural ruins which time has slowly left behind. Each week, a new case is introduced and added to the list. Ultimately, the blog will construct a comprehensive collection of structural gems which deserve to be remembered. In doing so, we debate the general question of ‘what should be done with abandoned structures?’

Where there is ruin, there is hope for a treasureRumi

This week, we explore the intriguing story of Fordlândia, Henry Ford’s failed Amazonian city. Established in 1928, Fordlândia was a prefabricated industrial town located on the east banks of the Tapajós river. Ultimately, Ford’s vision was to develop a town which would secure a direct source of cultivated rubber for his manufacturing operations and house around 10,000 residents. The idea was presented by Ford to the then Brazilian government, who granted him 10,000km² of land in exchange for a 9% share of the generated profits. After six years, however, the town was abandoned and it is deemed as one of Ford’s most unsuccessful business ventures. This blog will explore the history of Fordlândia; how it came about, why it was abandoned and what remains.

Ford and a number of his business colleagues on their first scouting voyage to the Amazon — M. Wardell

When rumours began to spread of Ford’s plan, northern Brazil was captivated by the thought of a revived economy and a whole new way of life. After all, whether in Brazil, America, or anywhere else on the planet, Ford’s name was household. By the early 1900s he had built an all encompassing empire and carried the glimmering promise of economic development wherever he went. Within a decade of establishing Dearborn — a plant in Michigan that would go on to be regarded as the corporation’s World Headquarters — the Ford Motor Company had revolutionised the process of car production.

By introducing the assembly line — a means of isolating tasks within the complex operation of car manufacturing — it was then possible to produce new vehicles faster than ever before, making the company a global success. Added to this, Ford took pride in the fair treatment of his staff and in 1914 proclaimed that all Ford workers would receive a daily salary of $5 (the equivalent of around $120 today). He believed this would make his workers more responsible citizens and, in the process, solidify a client base for manufacturers.

Ford’s Dearborn factory in Michigan — J. Lloyd

Ford’s desires didn’t stop there, however. As well as his more sinister social ideas and blatant anti-Semitism, he became increasingly convinced that his role in advancing society had to go beyond the factory floor and, ultimately, encompass entire cities. As we will discuss, such a desire was equally as obscene. As Greg Grandin, author of ‘Fordlândia: The Rise and Fall of Henry Ford’s Forgotten Jungle City’, explained: “ironically, the force of industrial capitalism which Ford helped to unleash, was undermining the world he hoped to restore.” After an attempt to create a colossal manufacturing plant in Alabama failed to get off the ground, Ford turned his attention to the Amazon rain forest.

While Ford may have stated “we are not going to South America to make money, but to help develop that wonderful and fertile land”, it is clear that his interest in Brazil was purely business motivated. The monopoly on Sri Lankan rubber which Britain had succeeded in achieving was driving up costs for his cars, so he wanted to find a cheap source of latex that would allow the Ford Motor Company to produce its own tyres. As such, the outlandish idea of Fordlândia was born. Following delays in the arrival of materials, construction finally began in 1929. Under the command of the Norwegian-born Einar Oxholm, the city began to develop around a distinctive grid-pattern.

An aerial shot of one of Fordlândia’s residential quarters — The collections of Henry Ford

Ford went so far as to build a modern hospital, a power plant, a library, a golf course, a hotel, a dance hall and cinema, and thousands of clapboard houses for the employees to live in. Eventually, as the community grew, other businesses such as bakeries, butcher shops, restaurants, and shoemakers were established. By and large, American residents were kept separate from their Brazilian counterparts and even lived in their own neighbourhood — Vila Americana. One thing that did unite residents, however, was Ford’s strict enforcement of a ‘healthy lifestyle’. This included attending poetry readings, square dances, singalongs and even abstaining from alcohol.

Fordlândia’s cinema and dance hall — M. Wardell

Unfortunately for Ford, Fordlândia proved to be wildly unsuccessful. The rubber saplings that Ford had planted (without the advice or help of a botanist, it should be noted — a somewhat measure of the man) were barely growing, and those that did grow were soon hit by a leaf blight, which ruined the remaining trees. By the end of the 1920s malaria also became a serious problem. Things culminated in December 1930, however, when agitated workers rioted, breaking windows and overturning vehicles in the road. Even the local press, initially friendly, turned on Ford and his project. Ultimately, his Utopian dream was in tatters. Despite the fact work continued for several days after the riots, there was almost no product to show for the millions of dollars Ford had poured into the jungle.

A typical labourer’s house — M. Wardell

Ford retired from the rubber industry in 1945 after losing over $20 million in the Amazon (over $200 million today) and the Brazilian government purchased all of Ford’s land for a measly $250,000. The moment news of the sale reached Fordlândia, its American residents almost immediately headed home, leaving its Brazilian natives confused and unemployed. In contrast to the excitement generated around its creation, Fordlândia’s death was a quiet one.

The ruins of a former Fordlândia building — E. Hanazaki

In regards to what remains, equipment from the sawmill and generator were left to the elements and vandals over the years, rusting in the thick Amazon air. The iconic water tower still stands, but the Ford logo proudly painted on its side has long since faded. An apt representation of the business venture in general. After the population languished at under 100 for several decades, it has since rebounded to about 3,000 residents in recent years. While not quite flourishing like Ford once hoped it would, the town remains self-sufficient and continues to grow.

Parts of Fordlândia remain entirely abandoned and unused — R. Mielnik

The current inhabitants of the town don’t have the good fortune of attending a modern school or being able to avail of a top class hospital, the way Fordlândia’s original residents did. But, in a way, they are better off. Fordlândia was created as the brainchild of one of the world’s most ambitious industrialists, a forefather of capitalism and a man who played a huge part in the creation of social, class and gender separation. Unsurprisingly, the remnants of this legacy are still felt today. Perhaps Fordlândia will develop more sustainably as a community-led town, free from the grand ambitions and illusionary desires of Ford himself.

To finish on a more positive note, it is important mention how the legacy of Fordlândia received somewhat of a renaissance throughout the mid 2000s. As well a number of journal articles, books and documentaries, the Icelandic composer Johann Johannsson titled his fifth album after the city. The collection of ambient and electronic songs creates a beautiful soundscape to immerse yourself with, while contemplating the curious case of Fordlândia.

Unrelated to the article above, a data listing:
'''
Calculated reaction path (gas phase, electronic energies; ±0.7 kcal/mol)

C=C1C=CSC(C)=N1 → C=C=CC=S.CC#N (retro-[4+2] cycloaddition)

Start (Å)
C -0.766 0.830 -2.290
C -0.621 0.325 -1.052
C -1.761 -0.146 -0.281
C -1.685 -0.633 0.963
S -0.200 -0.786 1.858
C 0.939 -0.161 0.654
C 2.349 -0.160 1.161
N 0.680 0.268 -0.516
H 0.097 1.177 -2.837
H -1.742 0.898 -2.745
H -2.732 -0.090 -0.754
H -2.561 -0.968 1.499
H 3.015 0.114 0.350
H 2.619 -1.143 1.546
H 2.451 0.556 1.975

Saddle point (Å), 58.1 kcal/mol above the start
C -0.930 1.740 -1.694
C -1.081 0.615 -1.040
C -1.857 -0.300 -0.384
C -1.622 -0.655 0.944
S -0.412 -0.015 1.888
C 1.281 -0.321 0.033
C 2.402 -0.673 0.916
N 0.796 -0.106 -1.018
H -0.010 1.986 -2.199
H -1.752 2.442 -1.706
H -2.544 -0.897 -0.973
H -2.217 -1.468 1.348
H 3.303 -0.795 0.319
H 2.178 -1.592 1.448
H 2.547 0.119 1.647

Product (Å), 39.6 kcal/mol from the start
C -1.193 1.709 -1.324
C -1.641 0.657 -0.705
C -2.088 -0.418 -0.081
C -1.669 -0.814 1.253
S -0.578 -0.077 2.208
C 1.984 -0.269 -0.818
C 2.569 -0.497 0.497
N 1.526 -0.082 -1.863
H -0.303 1.631 -1.936
H -1.692 2.663 -1.227
H -2.810 -1.052 -0.583
H -2.161 -1.711 1.624
H 3.639 -0.664 0.399
H 2.108 -1.365 0.960
H 2.391 0.370 1.127

Changing bonds at start, saddle and product (Å; atoms numbered as listed): C2-N8 1.41, 2.01, 3.45; S5-C6 1.77, 2.53, 3.97


C[C@](N)(/C=C/N)[C@@H](S)Br → Br.CC(N)(C=S)/C=C/N (loss of hydrogen bromide)

Start (Å)
C 0.935 1.651 -0.678
C 0.590 0.267 -0.135
N 1.752 -0.597 -0.373
C -0.533 -0.336 -0.940
C -1.629 -0.950 -0.488
N -2.644 -1.459 -1.296
C 0.266 0.325 1.378
S 1.710 0.866 2.322
Br -1.272 1.477 1.802
H 1.160 1.560 -1.738
H 0.107 2.341 -0.543
H 1.813 2.061 -0.177
H 2.569 -0.263 0.122
H 1.561 -1.539 -0.053
H -0.363 -0.287 -2.011
H -1.849 -1.017 0.569
H -3.135 -2.244 -0.906
H -2.375 -1.626 -2.251
H -0.034 -0.659 1.729
H 1.163 0.647 3.522

Saddle point (Å), 31.0 kcal/mol above the start
C 1.235 1.472 -0.773
C 0.748 0.130 -0.242
N 1.846 -0.852 -0.379
C -0.423 -0.386 -1.023
C -1.684 -0.457 -0.575
N -2.772 -0.827 -1.335
C 0.547 0.108 1.240
S 1.292 1.216 2.242
Br -1.772 0.181 2.984
H 1.401 1.382 -1.844
H 0.484 2.239 -0.594
H 2.176 1.776 -0.309
H 2.661 -0.607 0.170
H 1.540 -1.788 -0.144
H -0.174 -0.655 -2.044
H -1.931 -0.167 0.441
H -3.560 -1.176 -0.819
H -2.588 -1.333 -2.183
H 0.082 -0.755 1.696
H 0.688 0.718 3.350

Product (Å), 9.4 kcal/mol from the start
C 1.530 1.298 -0.844
C 0.831 0.069 -0.284
N 1.780 -1.058 -0.345
C -0.364 -0.301 -1.121
C -1.637 -0.091 -0.769
N -2.743 -0.295 -1.586
C 0.429 0.216 1.164
S 0.747 1.445 2.165
Br -1.180 -0.813 4.327
H 1.779 1.114 -1.887
H 0.881 2.168 -0.778
H 2.446 1.510 -0.293
H 2.586 -0.868 0.239
H 1.345 -1.910 -0.010
H -0.122 -0.725 -2.091
H -1.882 0.342 0.194
H -3.579 -0.573 -1.100
H -2.571 -0.872 -2.392
H -0.092 -0.661 1.553
H -0.389 0.226 3.710

Changing bonds at start, saddle and product (Å; atoms numbered as listed): C7-Br9 1.97, 2.90, 3.69; S8-H20 1.34, 1.36, 2.27; Br9-H20 3.09, 2.54, 1.44


C[C@H]1N[C@H](O)[C@H](C)C(=O)S1 → C/C=C(\O)SC(C)NC=O

Start (Å)
C 1.601 -1.345 1.499
C 0.933 0.022 1.547
N 1.240 0.834 0.381
C 0.233 1.022 -0.637
O -0.613 2.135 -0.387
C -0.573 -0.260 -0.876
C -1.353 -0.188 -2.178
C -1.509 -0.512 0.294
O -2.655 -0.862 0.182
S -0.862 -0.156 1.917
H 1.219 -1.950 0.680
H 2.673 -1.209 1.354
H 1.428 -1.883 2.429
H 1.301 0.548 2.428
H 1.576 1.745 0.660
H 0.737 1.286 -1.566
H -1.053 1.988 0.459
H 0.135 -1.092 -0.911
H -1.993 0.692 -2.184
H -0.663 -0.125 -3.018
H -1.980 -1.067 -2.301
'''
Back to the article.

